/*
Reactions found by calculation (gas phase, no zero-point energy; relative to separate molecules; ±3 kJ/mol)

C/C=C/C1=[CH:3][NH:4]1.FS[CH:2]=[CH2:1]>>C/C=C/C1=[N:4][C@@H:3]1[C@@H:2](SF)[CH3:1]
broken N4-H5; formed C1-H5, C2-C3
energy change -261 kJ/mol, barrier 32 kJ/mol

C/C=C/[C:3]1=[CH:4]N1.F[S:2]C=[CH2:1]>>C/C=C/[C:3]12N[CH:4]1[CH2:1][CH-][S+:2]2F
formed C1-C4, S2-C3
energy change -252 kJ/mol, barrier 61 kJ/mol
*/

Count the lines above that hold "separate".

1

Grigory Yavlinsky: “Liquidation of the Memorial human rights society will be Vladimir Putin’s personal decision”
Grigory Yavlinsky’s web-site, 15.11.2021

Photo: Russian President Vladimir Putin at the opening of the Wall of Grief – a monument in memory of the victims of political repression in the USSR. Moscow, October 30, 2017. Putin recalled that “the repression spared neither talent, nor service to the motherland, nor sincere devotion to it.” // REUTERS / Alexander Nemenov / Pool
A submission on the liquidation of the International [human rights] Society Memorial was sent to the Supreme Court of Russia. The formal pretext for this looks deliberately contrived: the absence of a “foreign agent” label in the materials of an organisation with a large number of branches and a huge document flow, which has been encountered for a long period, cannot be the basis for such a decision.
The point is different. It is unacceptable for the authorities of modern Russia that Memorial in its activities speaks the truth about the security and law enforcement structures of the USSR, declaring them criminal in a number of cases, and condemns the repressive periods of the Soviet politics. It is unacceptable for them that Memorial’s lawyers represent in international structures the citizens who have failed to achieve justice on the basis of the domestic law enforcement of the Russian Federation, thereby pointing to the repressive nature of the current government.
The destruction of Memorial will mean a return to the practices of applying the Soviet Criminal Code and such its political articles as “anti-Soviet propaganda” and “slander against the Soviet social system”.
What is happening is absolutely not accidental.
After the fall of the communist system in Russia in the 1990s, no assessment was given to the crimes of Bolshevism and Stalinism at the public-state and legal-judicial level. Society has done virtually nothing so that to hear Memorial and prevent the danger of a return to the totalitarian model of governing the country. Thus, there was taken the first step towards abandoning the historical memory.
And already in 2000, Vladimir Putin, a man who was the flesh of the Bolshevik system, was brought to power, under enthusiastic shouts “Sergei Kiriyenko to the Duma, and Vladimir Putin to the presidency!” [Sergei Kiriyenko, a former co-Chair of the Union of Right-Wing Forces (SPS) political party, is now First Deputy Head of the Presidential Administration] by the supporters of the Union of Right-Wing Forces and noisy representatives of the post-Soviet intelligentsia, the so-called liberals, and when ignoring the more than reasonable opinion of Memorial. This was already a contempt for the national historical memory.
By 2018, political repression was already in full swing in the country, Russia annexed Crimea and waged a hybrid war against Ukraine. Memorial took a firm stance on the unacceptability of this policy. However, in the presidential elections [of 2018], a significant part of the “the liberals on record” supported Putin’s nominee Ksenia Sobchak (stepping on the same rake as in 2012 when voting for [oligarch] Mikhail Prokhorov [picturing him as a “liberal” presidential candidate]), thereby indirectly expressing support for Putin’s policies. This was not merely a rejection of memory, it was a rejection of connection with reality.
In September 2021, the Communists increased their representation in the elections to the State Duma. With the help of the so-called Smart Voting [vote for any party with high ranking, including all the pro-Putin parties, but for the ruling United Russia], which was driven by numerous representatives of the post-Soviet intelligentsia, a loud campaign was held in the country for the communists, Stalinists, and Prilepin’s militants. As a result, the impact of their ideas turned out to be much more tangible than before. Thus, the authorities received a signal that intensification of repression was acceptable to society and that they would not meet a meaningful response, since even those who were supposed to defend the common sense, abandoned the remnants of it.
Certainly, they have been trying to press on Memorial before. But it was the mass campaigning for the communists on the Smart Voting list by the noisy part of the politically active intelligentsia and the support of the communists by those who often speak on behalf of Memorial’s initiatives that gave the Kremlin carte blanche – to make a decision and fulfill the long-standing and very persistent desire of the Communist Party to liquidate the organisation engaged in the historical memory of the consequences of the coup d’etat of 1917, eradicate the very memory of the crimes of Bolshevism and Stalinism, the crimes of the civil war, the GULAG, the political terror of the state, and millions of innocent victims who were shot and tortured.
International Memorial has existed for four decades; it is one of the backbone organisations in Russia and the entire former USSR. Its destruction will mean a new qualitative step in the reactionary change of the entire social-and-political system of our country. There is no doubt that the final decision to liquidate such an organisation will be made personally by Russian President Vladimir Putin, who will bear personal political responsibility for this.
It is well-known that during the First World War and on the eve of Second World War such a form of leisure as salon talks was widespread in Western Europe: writers and publicists, artists and actors, lawyers and doctors very fervently criticised, for example, the order in the Austro-Hungarian Empire and without the slightest understanding of the matter with an intelligent air talked about politics, not realising the threat of the advancing fascism. They just allowed themselves to chat about politics and were not particularly worried about their future, because they believed that, thanks to their talents and professional skills, they would be able to arrange life under any government, or, in extreme cases, they would be able to move to another country. But these people, many of whom were really talented and truly successful, could not imagine what would happen to all of Europe and personally to them in a few years…
On 4 November, Putin delivered a speech at the monument to the end of the Russian civil war, erected in Sevastopol [Crimea] in April this year. Instead of public awareness and comprehension, attempts to understand the tragedy that happened more than a hundred years ago, he simply announced that everything was over. In fact, this is the assertion of victorious Bolshevism as an uncontested continuation of the history of Russia, with which everyone must agree as a given and inevitable. The falsification of history and, virtually, the ban on the study of the dark past give every reason to believe that we will face difficult times and a painful future.
I express my full solidarity and full support to the Memorial International Society.
is Chairman of the Federal Political Committee of the Russian United Democratic Party YABLOKO, Vice President of Liberal International, PhD in Economics, Professor of the National Research University Higher School of Economics.
Posted: November 15th, 2021 under Elections, Freedom of Speech, Human Rights, Overcoming Stalin's Legacy, Political Parties, State Duma Elections, State Duma Elections 2021, YABLOKO Against the Parties of Power.